[Given]
=====
Calculated start, saddle point and product (gas phase, no zero-point energy; machine-learned potential, ±0.6 kcal/mol)

CC[SiH](C[SiH3])NC → C=[Si](CC)NC.[SiH4]

22
reactant, positions in Å
C -2.05 -0.28 -1.42
C -1.72 -0.34 0.07
Si 0.08 -0.03 0.46
C 0.64 1.69 -0.01
Si 1.45 2.62 1.38
N 1.05 -1.14 -0.42
C 0.88 -2.59 -0.31
H -1.78 0.68 -1.85
H -3.12 -0.44 -1.60
H -1.50 -1.04 -1.97
H -2.31 0.40 0.63
H -2.01 -1.31 0.49
H 0.23 -0.19 1.94
H -0.22 2.26 -0.37
H 1.33 1.62 -0.86
H 0.49 2.82 2.48
H 1.94 3.95 0.94
H 2.60 1.85 1.90
H 1.99 -0.87 -0.64
H 1.37 -3.01 0.57
H 1.28 -3.09 -1.20
H -0.18 -2.83 -0.26

22
transition state, 60.3 kcal/mol above the reactant
C -2.18 -0.52 -1.49
C -1.59 0.02 -0.18
Si 0.23 0.34 -0.30
C 0.94 1.88 -0.64
Si 1.14 1.83 1.75
N 1.13 -1.08 -0.43
C 0.78 -2.39 0.08
H -2.02 0.18 -2.31
H -3.25 -0.69 -1.40
H -1.71 -1.46 -1.77
H -2.07 0.97 0.09
H -1.79 -0.66 0.65
H 0.30 0.52 1.55
H 0.28 2.69 -0.94
H 1.95 1.96 -1.03
H 1.15 1.61 3.24
H 0.44 3.12 1.69
H 2.57 1.64 1.44
H 2.10 -0.98 -0.69
H 1.23 -2.60 1.05
H 1.09 -3.17 -0.62
H -0.30 -2.47 0.19

22
product, 49.0 kcal/mol relative to the reactant
C -2.24 -0.69 -1.61
C -1.56 0.07 -0.47
Si 0.26 0.40 -0.72
C 0.92 1.94 -0.97
Si 1.16 1.71 2.66
N 1.17 -1.03 -0.66
C 0.75 -2.34 -0.19
H -2.18 -0.13 -2.54
H -3.29 -0.87 -1.39
H -1.77 -1.66 -1.79
H -2.02 1.05 -0.34
H -1.70 -0.46 0.47
H 0.28 0.57 2.33
H 0.26 2.79 -1.05
H 1.98 2.14 -1.10
H 1.36 1.72 4.13
H 0.53 2.98 2.26
H 2.47 1.54 2.01
H 2.15 -0.96 -0.86
H 1.20 -2.59 0.77
H 1.02 -3.11 -0.91
H -0.33 -2.36 -0.07

Changing bonds at start, saddle and product (Å; atoms numbered as listed): Si3-H13 1.49, 1.86, 3.05; C4-Si5 1.86, 2.39, 3.64; Si5-H13 3.11, 1.56, 1.48


CC/C(S)=C(\C)C(C)O → C/C=C(/C)C(=S)CC.O (loss of water)

23
reactant, positions in Å
C -1.64 -0.54 2.28
C -1.80 -1.03 0.85
C -1.03 -0.17 -0.13
S -2.07 1.13 -0.74
C 0.26 -0.36 -0.42
C 1.07 -1.46 0.20
C 1.11 0.54 -1.30
C 1.52 1.81 -0.57
O 0.44 0.83 -2.53
H -1.95 0.50 2.37
H -0.60 -0.60 2.60
H -2.24 -1.13 2.97
H -2.86 -1.01 0.57
H -1.48 -2.07 0.76
H -1.26 1.57 -1.71
H 1.97 -1.06 0.67
H 1.40 -2.18 -0.56
H 0.53 -2.01 0.97
H 2.02 -0.03 -1.54
H 2.06 1.57 0.34
H 0.63 2.39 -0.31
H 2.17 2.42 -1.20
H 1.03 1.37 -3.06

23
transition state, 32.1 kcal/mol above the reactant
C -1.53 -0.62 2.34
C -1.81 -0.96 0.87
C -1.00 -0.07 -0.05
S -1.86 1.16 -0.88
C 0.35 -0.32 -0.24
C 0.98 -1.65 0.11
C 1.18 0.61 -0.94
C 1.32 2.04 -0.51
O 0.46 0.77 -2.61
H -1.78 0.42 2.53
H -0.48 -0.77 2.59
H -2.13 -1.24 3.00
H -2.86 -0.81 0.65
H -1.58 -2.01 0.68
H -0.48 0.99 -2.23
H 2.05 -1.54 0.31
H 0.87 -2.38 -0.70
H 0.54 -2.08 1.00
H 2.13 0.18 -1.26
H 2.01 2.05 0.33
H 0.37 2.46 -0.19
H 1.75 2.67 -1.29
H 0.76 1.60 -3.00

23
product, 0.8 kcal/mol relative to the reactant
C -1.31 -0.52 2.38
C -1.83 -0.87 0.98
C -1.05 -0.15 -0.09
S -1.79 0.88 -1.12
C 0.39 -0.45 -0.16
C 0.75 -1.91 -0.20
C 1.35 0.50 -0.15
C 1.20 1.98 -0.04
O 0.81 1.47 -3.29
H -1.39 0.55 2.56
H -0.26 -0.80 2.49
H -1.89 -1.04 3.14
H -2.88 -0.60 0.89
H -1.74 -1.94 0.82
H 0.07 1.29 -2.70
H 1.82 -2.02 -0.37
H 0.23 -2.42 -1.00
H 0.50 -2.41 0.74
H 2.37 0.14 -0.19
H 1.88 2.36 0.72
H 0.19 2.28 0.22
H 1.47 2.45 -0.99
H 0.39 1.73 -4.11

Changing bonds at start, saddle and product (Å; atoms numbered as listed): S4-H15 1.34, 1.94, 2.48; C7-O9 1.43, 1.83, 3.34; O9-H15 2.03, 1.04, 0.97


CS[C@@H](C)[C@]1(C)O[C@@H]1Br → CS[C@@H](C)C(=O)[C@@H](C)Br

20
reactant, positions in Å
C 1.35 0.26 -2.56
S -0.20 -0.13 -1.73
C 0.31 0.23 -0.02
C 0.29 1.72 0.30
C -0.59 -0.56 0.91
C -2.06 -0.27 0.87
=====

[Exercise]
Write out the line before this that has "1.82 -2.02".

[Solution]
H 1.82 -2.02 -0.37

The party is here! Work together with another player to decorate the tavern and kickoff a New Year's party!
This is a Cooperative Brawl where both players work towards a common goal.
The gimmick is that you work together and use the synergy between both players decks to first get 25 decorations up with their Hero Powers, and then to defeat the Pinata boss that spawns.
Tavern Brawl | Start | End |
499 | Now | January 8, 2025 |
446 | December 27, 2023 | January 3, 2024 |
343 | January 5, 2022 | January 12, 2022 |
290 | December 30, 2020 | January 6, 2021 |
237 | December 25, 2019 | January 1, 2020 |
165 | August 8, 2018 | August 13, 2018 |
Click or hover over the chest to see the rewards!
Did they change the deck lists for the brawl? I don't remember there being survival of the fittest....which is kinda silly and really sucks given they are always going to have a party crasher out. *shrug*
I gave up on it after 2 trials...too damn frustrating....give me a call when there's a brawl where I can choose my own cards and have advocacy on my plays.
Yeah, I understand this brawl, played it so many times.
But doing 5 wins for a weekly quest is quite difficult because of terrible opponents who:
1. Exit the game in the middle of play
2. Heal themselves instead of manage the board
3. Break all designed combos which is not helping at all.
I don't see where you're being told multiple times. Unless you're on desktop. I am on mobile. Once I hit play I don't see anything other than "decorate. 0/25 progress" I understand the brawl but others might be new to co op brawls.
I'm consistently getting players who are destroying all of my guys, and I can't tell if they are trolling or genuinely don't know that we are supposed to work together, even though we are told multiple times.
I mean... SMOrc...
These kind of brawls are the best ones!
Hope they are preparing something cool for the 500th Brawl next week
They didn't even prepare anything cool for the game's 10th anniversary...
Just a heads-up to some unintuitive rules concerning this Tavarn Brawl specifically:
You must destroy the Pinata with damage (effects) or by attacking with Turalyon, the Tenured (Cenarion Ward)
Targeting the Pinata with the following minions will crash the game:
- Abominable Lieutenant
- Kologarn
- Natalie Seline
- Poisonous
- The Black Knight
And lastly, wish for a partner who knows what they're doing! They can be few and far between.
Congrats Blizzard for selecting a TERRIBLE Tavern Brawl to kick-off New Year. SO many useless cards in these outdated decks prepared so many years ago, while having to fight endless horde of unavoidable charge minions....
Work together, guys. Not just tryng to kill your partners, for the love of god sake.
I luckily got a good partner first try. One and done this time!
I got a win on my second attempt. First game I had no idea what I was doing, and after my opponent/teammate hit my dude I just went ham and killed them off for the game to end in a tie. I then came here and played another with a good teammate who crushed the ai opponent with me. ::)
Both games I played as Rogue, which I feel is the easier of the two options.